

The ESP8266 relay project started off as an attempt to control a relay with the ESP8266 from a wireless interface, such as a web browser. The idea can easily be achieved with a few different modules which are available from eBay relatively inexpensively. I however usually don’t like the idea of assembling several modules to


After my first fan controller was competed and working, I was pretty happy with it. But as I learned more, experimented more, and became familiar with more hardware, I realized much more could be done with the controller. With the previous controller, I used the Attiny85, which was perfect for the job it was given,


A few years ago, I was spending a considerable amount of time away from my apartment. Some of this time arose during the winter months, and I found myself wanting to reduce the heating costs of the apartment, and therefor the temperature while I was away. Because the unit is adjacent to a few others,

-- a table of results --
+++
Calculated relative energies of isomers, kcal/mol (gas phase, electronic energies; best shapes found; machine-learned potential, ±0.6 kcal/mol)

[BH2-]1CC=[NH+]C1 < CC1=[NH+]C[BH2-]1 < CC1[BH2-]C=[NH+]1 < CC1BCN1
0.0, 3.2, 9.4, 10.9

---

OCC1(S)CCSC1 < CCSC/C(S)=C\O < CCSCC(=S)CO < CCS/C=C(/S)CO < CCSCC1(S)CO1
0.0, 15.9, 16.3, 17.4, 31.2
+++


One of the first Arduino projects that I started off playing around with was a clock. The project went through various iterations, and served as a learning experience for me. The first few sets of code I ran did not use a RTC (real time clock). At first I didn’t notice, or was not too


I have a computer desk that I like quite well. It it was designed to be used with a desktop computer, and has all the attributes that are common with computer desks, such as keyboard trays and so on. One thing that may be a bit less common however, is that there is a cabinet


In early 2017, I developed some interest in seven segment displays, and in how to drive them. Because of the large wealth of information surrounding the Arduino IDE on the internet, finding a program that could drive such a display proved to be a relatively easy task. Before long, on my breadboard I had a


What is Aliosensu? Aliosensu is the branding I decided on for my electronics projects. I have been working on a number of different electronics projects over the past several months, and a number of them have made it to the stage where I designed and submitted for production a lot of PCBs. Because there would


Recently, I’ve been using some DS18b20 One-Wire temperature sensors for a few projects, including a serial to USB temperature monitoring device I built for remote monitoring. After testing the sensor and logging profiles for a few weeks in a stable environment, I decided it would be interesting to move the sensor to an outdoor location.


The Aliosensu Wide Breadboard Power Supply, is a power supply for breadboards that are wider than the standard breadboard. (widest power rail pins are 54mm) Besides being designed to work with wider boards, it was also created to uncomplicate working with higher DC voltages through the use of the direct from source power availability. The